Ides Kihlen: The whole century is carnival at the Museum of Modern Art in Buenos Aires
The Museum of Modern Art of Buenos Aires, under the Ministry of Culture of the Government of the City of Buenos Aires, celebrates the hundred years of the Argentine artist Ides Kihlen with the opening of its exhibition Ides Kihlen: The whole century is carnival, which will have place on Tuesday, December 19 at 6:30 pm at Av. San Juan 350.
What follows is a data listing that someone left in the text.
+++
Computed reactions, easiest found (gas phase, electronic energies; relative to separate molecules; products apart, ions in contact; closed-shell steps only)

{"reactant": "CCCC1=CNO1.ClC1=NNN1Cl", "reactions_kcal_mol": [{"product": "CCC[C@]1([C@]2(Cl)NNN2Cl)C=NO1", "reaction_energy": -28.3, "barrier": 20.2, "error": 0.9, "type": "addition"}, {"product": "CCCC1=CN(C2(Cl)NNN2Cl)O1", "reaction_energy": -13.9, "barrier": 47.2, "error": 1.0, "type": "addition"}]}


{"reactant": "CC(S)NOCP", "reactions_kcal_mol": [{"product": "C/C=N/OCP.S", "reaction_energy": 8.3, "barrier": 48.4, "error": 0.5, "type": "loss of hydrogen sulfide"}, {"product": "C=P.CC(S)NO", "reaction_energy": 14.7, "barrier": 55.0, "error": 0.5}, {"product": "CC(=N)S.OCP", "reaction_energy": -24.2, "barrier": 56.9, "error": 0.6}, {"product": "CC(NS)OCP", "reaction_energy": -23.0, "barrier": 57.7, "error": 0.5}]}


{"reactant": "C=C1C(C)C1(C)C", "reactions_kcal_mol": [{"product": "C/C=C1\\CC1(C)C", "reaction_energy": -1.8, "barrier": 41.5, "error": 2.0, "type": "[1,3] shift of a group"}, {"product": "C=C(C)C(=C)CC", "reaction_energy": -19.2, "barrier": 56.3, "error": 2.0}, {"product": "C=CC(C)=C(C)C", "reaction_energy": -18.9, "barrier": 70.9, "error": 0.3}]}


{"reactant": "CCC(=S)N=S.NOC(N)=C=O", "reactions_kcal_mol": [{"product": "CC/C(N=S)=[S+]/C([O-])=C(/N)ON", "reaction_energy": -36.4, "barrier": 6.6, "error": 2.3, "type": "addition"}, {"product": "CC/C(=N/S)SNOC(N)=C=O", "reaction_energy": -29.2, "barrier": 8.7, "error": 2.2, "type": "addition"}]}


{"reactant": "CC1(C)N=C1S.C[C@H](N)[C@@]12[CH-][S+]1O2", "reactions_kcal_mol": [{"product": "C[C@H](N)[C@@]1(N2C(=S)C2(C)C)CSO1", "reaction_energy": -30.0, "barrier": 18.7, "error": 0.9}]}


{"reactant": "C=C(S)C1CC1.NC(O)(F)F", "reactions_kcal_mol": [{"product": "CC(S)(NC(O)(F)F)C1CC1", "reaction_energy": -14.9, "barrier": 54.2, "error": 0.8, "type": "addition"}, {"product": "OC(F)(F)NCC(S)C1CC1", "reaction_energy": -13.6, "barrier": 83.9, "error": 0.8, "type": "addition"}]}


{"reactant": "CN1CCC1(C)CBr", "reactions_kcal_mol": [{"product": "CN1CCCC1(C)Br", "reaction_energy": -26.8, "barrier": 55.2, "error": 0.6}]}


{"reactant": "CC(C)/C=C(\\Br)C(C)C", "reactions_kcal_mol": [{"product": "Br.CC(C)=C=CC(C)C", "reaction_energy": 30.8, "barrier": 64.2, "error": 0.7, "type": "loss of hydrogen bromide"}]}


{"reactant": "OC(=[OH+])Cc1ccc(C(F)(F)F)cc1", "reactions_kcal_mol": [{"product": "OC(O)[CH+]c1ccc(C(F)(F)F)cc1", "reaction_energy": 36.8, "barrier": 47.0, "error": 1.0, "type": "[1,2] hydrogen shift"}, {"product": "O.[O+]#CCc1ccc(C(F)(F)F)cc1", "reaction_energy": 16.0, "barrier": 52.2, "error": 1.0, "type": "loss of water"}]}


{"reactant": "CC#CC1CO1.COB1CC1Cl", "reactions_kcal_mol": [{"product": "C=C=C1[C@H](Cl)CB(OC)[C@H]1CO", "reaction_energy": -75.8, "barrier": 37.4, "error": 0.8}]}
+++
-- end --

The exhibition, curated by the team of the museum, occupies the Special Projects Room located on the first floor of the Museum. It consists of works that were selected directly from the artist's workshop and that remain unpublished: they are mostly intimate roles that allow an approach to the creative development of Kihlen.
Kihlen was born in 1917 in the province of Santa Fe, Argentina, and spent her childhood traveling between the banks of the Paraguay River, in the town of Puerto Bermejo, and the Rio de la Plata, in the city of Buenos Aires. Since she was a child, she showed an interest in art that remained throughout her life. That road crossed the entire 20th century - her thoughts, artistic movements and conjunctures - in the search for her own language; in it, music also occupies a central place and is the symbolic engine that guides the distribution of rhythms and silences.
Throughout her life, Ides Kihlen had reimagined the possibilities of painting. She desanded the academic codes learned in the School of Decorative Arts of the Nation, where she studied under the direction of Pío Collivadino. Interested in abstract searches, she engaged in dialogue with Emilio Perotutti, Juan Batlle Planas and Kenneth Kemble, whose workshops she attended at different times in her life. Like Kandinsky, Paul Klee or Xul Solar, she incorporated musicality and sonority to her work. "Everything in Ides Kihlen is dynamic: the infinite possibilities of development on the plane, the ease of his compositions and the immediacy of his line", reads the curatorial text of the exhibition.
In Kihlen's work, the elements of ludic abstraction are conjugated with figurative winks that refer to the imaginary of childhood, games and music: circus pennants, clowns, moons, suns, boats and fishes, made with lines that open and give place to a game in which the artist solves details of the figure with cuts and sequins. The game does not only appear as an object of representation, but also as an intuitive and experimental work processes that, in her works, are equivalent to innovation, to the exploration of limits and to the fusion of the arts. As the artist recognizes, her interest lies specifically in the creative process and in the very action of painting.
Ides Kilhen combines rhythms of abstract forms with a personal repertoire of geometric figures, numbers and musical notes. The power of his work lies in that constant dialogue with herself and in her tireless but festive work throughout a century.
<<<
Easiest reactions found, calculated (electronic energies, gas phase; relative to separate molecules; products in contact; from a machine-learned potential)

reactant: CB/N=C(/C)C=N
product: CB=N/C(C)=C\N
reaction energy: -8.2 ± 0.5 kcal/mol
barrier: 38.6 ± 0.5 kcal/mol

reactant: CB/N=C(/C)C=N
product: CB1N=C(C)CN1
reaction energy: -41.6 ± 0.5 kcal/mol
barrier: 52.0 ± 0.5 kcal/mol

reactant: CB/N=C(/C)C=N
product: CB/N=C\C(C)=N
reaction energy: -1.8 ± 0.5 kcal/mol
barrier: 67.3 ± 0.5 kcal/mol

reactant: CB/N=C(/C)C=N
product: C=C(C=N)NBC
reaction energy: -8.9 ± 0.5 kcal/mol
barrier: 71.7 ± 0.5 kcal/mol

reactant: C=NCC1NS1.O=C1C=CN=N1
product: C=NCC1([NH+]2N=CC=C2[O-])NS1
reaction energy: -22.6 ± 0.9 kcal/mol
barrier: 30.4 ± 0.8 kcal/mol

reactant: C=NCC1NS1.O=C1C=CN=N1
product: C=[N+]=CC1NS1.[O-]c1ccn[nH]1
reaction energy: 6.8 ± 2.2 kcal/mol
barrier: 31.8 ± 2.2 kcal/mol

reactant: C=NCC1NS1.O=C1C=CN=N1
product: C=NCC1=[NH+]S1.[O-]c1ccn[nH]1
reaction energy: 20.6 ± 2.2 kcal/mol
barrier: 33.8 ± 2.2 kcal/mol

-----

Loss of ammonia: 10 computed examples (gas phase, no zero-point energy; products apart; closed-shell steps only; ±0.6 kcal/mol)

(barrier, reaction energy; kcal/mol)
CC/C(C)=C(/P)CCN → C=C/C(P)=C(/C)CC.N: 66, 12
CC1(N)CSC=NN1 → CC1=NN=CSC1.N: 54, 16
CC1(C)CC(CN)ON1 → C=C1CC(C)(C)NO1.N: 78, 10
NCC(CN)C(N)CF → C=C(CN)C(N)CF.N: 67, 14
NC(N)C1(S)CN1 → N.N=CC1(S)CN1: 58, 16
C[SiH2]N(Br)SNCN → C=NSN(Br)[SiH2]C.N: 49, 16
C[C@H]1NC[C@](C)(N)N1 → CC1=NC(C)NC1.N: 56, 7
CC1CC(O)=C(CN)[SiH2]1 → C=C1[SiH2]C(C)CC1=O.N: 27, 14
CC(CBr)CCN → C=CC(C)CBr.N: 71, 15
C=CC(N)CP(C)F → C=C/C=C/P(C)F.N: 58, 11

-----

Loss of water, calculated (gas phase, no zero-point energy; products apart, ions in contact; closed-shell steps only; from a machine-learned potential)

barrier, reaction energy in kJ/mol
COc1ccc(CC(O)=[OH+])cc1>>COc1ccc(CC#[O+])cc1.O  218 ± 2  +69 ± 2
C/C=C(\CC(C)O)NC>>C=CC/C(=C\C)NC.O  306 ± 3  +66 ± 3
C#C/C(C)=C/NO>>C#CC(=C)C=N.O  175 ± 9  -98 ± 2
OC(F)CCBr>>F/C=C/CBr.O  322 ± 2  +100 ± 2
C[SiH2][C@H](C)[C@](C)(O)S>>C[SiH2]C(C)C(C)=S.O  166 ± 2  +32 ± 2
C=C(C)CC(O)=[OH+]>>C=C(C)CC#[O+].O  221 ± 1  +67 ± 1
>>>
-- end --
Biography of Ides Kihlen
Ides Kilhen (Santa Fe, 1917) spent her childhood between the provinces of Chaco, Corrientes and the city of Buenos Aires. In 1932, aged 14, she entered the School of Decorative Arts of the Nation, at that time directed by Pio Collivadino, where she trained with professors such as Antonio Alice, among others. At the same time she studied piano at the Carlos López Buchardo National Conservatory.
After finishing in both institutions, she became interested in the teaching that, in those years, was brewing outside the academy and attended particular workshops of various artists such as Vicente Puig, Emilio Petorutti and Juan Batlle Planas. At the end of the 50s she traveled to Paris, France, to study in the André Lothe workshop. Back in Buenos Aires, she attended the Ernesto De la Cárcova School of Fine Arts, where she attended Kenneth Kemble's classes. Years later, she attended the workshop of Adolfo Nigro.
(simulation data from elsewhere)
Calculated relative energies of isomers, kJ/mol (electronic energies, gas phase; best shapes found; ±3 kJ/mol)

CC(=N)/C(F)=C/CNN < C=C(N)/C(F)=C/CNN < N=C1CC1(F)CCNN < [CH-]=C([NH3+])/C(F)=C/CNN
0, 14, 120, 311
For decades Ides Kilhen remained at the margins of the professional art circuit. Beyond the important exchange with his peers, she developed her work in the private bosom of her workshop, in the house where she lived most of his life. From the year 2000 she began to exhibit her work in fairs, galleries and local and foreign art institutions. Rafael Squirru, Nelly Perazzo, Fermin Fevre and Mercedes Casanegra, among others, have written about their work.
Current programming in the Museum
Those who visit the exhibition Ides Kihlen: The whole century is carnival can also visit the rest of the rooms of the Museum of Modern Art in Buenos Aires, where they are currently exhibited:
- Tomás Saraceno: How to trap the universe in a web.
- Elba Bairon. No title.
- Sergio Avello: young multipurpose professional.
- Episodes Pirovano III Collection: "The path of abstraction. Dialogues on modern art between Ignacio Pirovano and Tomás Maldonado ".
Museum of Modern Art of Buenos Aires
San Juan Av. 350
Tuesday to Friday from 11h to 19h. Saturdays, Sundays and holidays from 11h to 20h.
General admission: AR$30. Tuesday: free.